This section contains information about the Christian County Public Schools' English Learners (EL) Program.
- Lau Plan 2024-25.pdf
- 2024-2025 Code of Acceptable Behavior Spanish Version.pdf
- Required Documents for Enrollment Spanish.pdf
- Online Registration Spanish Version 4.21.22.pdf
- Campus Parent Portal Info Spanish Version 4.21.22.pdf
- Student Mobile Device User Agreement in Spanish.docx
- Truancy Laws Español - leyes de ausentismo escolar y políticas de asistencia 2024-2025.pdf
- Drug_Policy 2022 Spanish Version 4.21.22_(2).pdf
- (Spanish) CCPS VLA Virtual Assurances Sheet.doc
- Notice to Individuals Regarding Title IX Sexual Harrassment Discrimination (Spanish).docx
- Spanish Civility Policy
- Spanish Duty to Report

The district Title III Language Development Plan is designed to help all English Learner students succeed by providing programs and strategies that allow equal educational opportunities for all EL students.
To meet the requirements, each school will:
1. Have an EL teacher within the building to coordinate services with the district coordinator, content area teachers, and counselors;
2. Use the Christian County District Language Development Plan or develop a school plan that addresses the following;
Identification of Primary Home Language Other Than English
The Home Language Survey (HLS) is given to parents to fill out at time of enrollment.
Surveys given to limited English proficient parents must be, when possible, in a language they understand.
Assessment of English Learners
The WIDA Screener (WIDA-ACCESS Placement Test). It is an English language proficiency "screener" test given to incoming students who may be designated as English language learners. It assists educators with programmatic placement decisions such as identification and placement of ELs. The WIDA Screener is one component of WIDA's comprehensive assessment system.
The assessment must be administered within 30 days from the beginning of the school year or two weeks after enrollment during the school year.
Program Services Plan for EL Students
EL students will be provided a Program Services Plan (PSP) with accommodations that will allow them the opportunity to attain English proficiency, while meeting challenging state academic content and student academic achievement standards.
Staff and Professional Development
As required by Title III, the district must provide training, aligned with State and local standards, to school personnel to improve the instruction and assessment of EL students.
Equal Access to other School District Programs
EL students will have equal opportunities to participate in a range of programs made available to the general student population (e.g. Title I, migrant education, gifted and talented, special education, extended school services, extracurricular activities such as athletics and band, etc.)
Parent and Community Engagement
Each school will inform and involve parents in decisions made by the school in reference to their children’s participation in an EL program. Parents of EL students will have equal access to school information involving their children through the use of translated documents, translators provided by the school, translators provided by the parents, etc. The school district also offers Language Line a translation service available in different languages. Services such as those provided by the Family Resource Center or Youth Services Center in each school will be utilized for parent and community engagement.
Program Evaluation, Review, and Improvement
[simulation data, not part of this article]
/*
Loss of hydrogen bromide, calculated (gas phase, no zero-point energy; products apart; closed-shell steps only; machine-learned potential, ±0.7 kcal/mol)

(barrier, reaction energy; kcal/mol)
C=CC(Br)(CC)C1CC1 | Br.C=C=C(CC)C1CC1 | 45.1 | +30.7
CC1=CCC(=O)C1(Br)CCl | Br.CC1=C(CCl)C(=O)C=C1 | 39.2 | +22.1
CC1(Br)CCOCC1=N | Br.C=C1CCOCC1=N | 46.6 | +22.4
C=C(C)[C@@](C)(Br)[C@@H](F)CC | Br.C=C(C)C(=C)C(F)CC | 52.2 | +20.3
CC1=CC(C(=O)Br)SC1 | Br.CC1=CC(=C=O)SC1 | 42.3 | +30.3
C=C(Br)C(=C)NCC | Br.C#CC(=C)NCC | 59.2 | +31.8
C[SiH](C)C(=S)C(C)(O)Br | Br.CC(=O)C(=S)[SiH](C)C | 34.6 | +14.2
C/C=C(/OCC)C(C)Br | Br.C=C/C(=C/C)OCC | 39.9 | +20.9
C/C=C(/OCC)C(C)Br | Br.C=C/C(=C\C)OCC | 46.3 | +20.0
O[C@@]1(Br)OC[C@@H](S)O1 | Br.O=C1OCC(S)O1 | 11.0 | -6.8
C=C(C)[C@@](C)(Br)[C@@H](F)CC | Br.C=C(C)/C(C)=C(\F)CC | 48.9 | +19.1
C=C1CCC(C)P1Br | Br.C=C1CCC(C)=P1 | 54.0 | +34.6


Calculated reactions, lowest barriers found (gas phase, electronic energies; reactants and products apart; closed-shell steps only)

CC(CCl)O[N+](=O)[O-]
1. CC(=O)CCl.O=NO; energy change -20.6 ± 0.6 kcal/mol   Ea = 45.1 ± 0.6 kcal/mol
2. C/C=C\Cl.O=[N+]([O-])O; energy change +17.3 ± 0.6 kcal/mol   Ea = 48.5 ± 0.6 kcal/mol
3. C/C=C/Cl.O=[N+]([O-])O; energy change +17.9 ± 0.6 kcal/mol   Ea = 49.1 ± 0.6 kcal/mol
4. C=CCCl.O=[N+]([O-])O; energy change +19.6 ± 0.6 kcal/mol   Ea = 50.1 ± 0.6 kcal/mol

* * *

C=C1N=C(CNS)CS1
1. C=C1[NH+]=C(CN[S-])CS1; energy change +30.3 ± 0.6 kcal/mol   Ea = 40.5 ± 2.1 kcal/mol  ([1,5] hydrogen shift)
2. C=C1[N-]C(CNS)C=[S+]1; energy change +52.2 ± 2.1 kcal/mol   Ea = 65.1 ± 0.7 kcal/mol  ([1,2] hydrogen shift)
3. Cc1nc(CNS)cs1; energy change -18.3 ± 0.6 kcal/mol   Ea = 77.9 ± 0.6 kcal/mol  ([1,5] hydrogen shift)
4. CC1=N/C(=C/NS)CS1; energy change -6.0 ± 0.6 kcal/mol   Ea = 88.2 ± 0.6 kcal/mol  ([1,5] hydrogen shift)

* * *

C=C(C)[C@@]12C[C@@H](C1=O)[C@H]2Cl
1. C=C(C)C(=C=O)C/C=C/Cl; energy change -15.3 ± 0.7 kcal/mol   Ea = 24.4 ± 0.7 kcal/mol
2. C=C(C)/C(=C\Cl)CC=C=O; energy change -12.1 ± 0.7 kcal/mol   Ea = 32.4 ± 0.7 kcal/mol
3. C=CC(Cl)C(=C=O)C(=C)C; energy change -14.9 ± 0.7 kcal/mol   Ea = 35.0 ± 0.7 kcal/mol
4. C=C(C)C(=C)C(Cl)C=C=O; energy change -13.5 ± 0.7 kcal/mol   Ea = 36.0 ± 0.7 kcal/mol

* * *

CCC(C)(CC)C([SiH3])=S
1. C=C.CC/C(C)=C(\[SiH3])S; energy change +23.8 ± 0.6 kcal/mol   Ea = 46.5 ± 0.6 kcal/mol  (loss of ethylene)
2. CCC(C)(CC)C1[SiH2]S1; energy change -18.5 ± 0.6 kcal/mol   Ea = 52.5 ± 2.1 kcal/mol
3. C/C=C(\C)CC.[SiH3]C=S; energy change +27.1 ± 0.6 kcal/mol   Ea = 56.6 ± 0.6 kcal/mol
4. CC[C@@]1(C)CC[C@@]1([SiH3])S; energy change +4.0 ± 0.6 kcal/mol   Ea = 68.6 ± 0.6 kcal/mol
5. CCC1(C)CC[SiH2]C1=S.[H][H]; energy change +11.8 ± 0.6 kcal/mol   Ea = 77.4 ± 0.6 kcal/mol  (loss of hydrogen)

* * *

CC(O[N+](=O)[O-])c1ccccc1
1. C=Cc1ccccc1.O=[N+]([O-])O; energy change +17.7 ± 0.8 kcal/mol   Ea = 43.3 ± 0.8 kcal/mol
2. CC(=O)c1ccccc1.O=NO; energy change -24.0 ± 0.9 kcal/mol   Ea = 44.0 ± 0.9 kcal/mol
3. CON=O.O=Cc1ccccc1; energy change -8.9 ± 0.8 kcal/mol   Ea = 97.9 ± 2.2 kcal/mol

* * *

CC(Br)C(N)=O.OC1CS1
1. C[C@@H](Br)C(=O)O[C@H]1CS1.N; energy change +2.2 ± 0.7 kcal/mol   Ea = 32.7 ± 0.7 kcal/mol

* * *

CC1=C(C)OC(=O)CO1
1. CC(=O)C(C)OC=C=O; energy change +31.2 ± 0.4 kcal/mol   Ea = 71.5 ± 0.4 kcal/mol
2. CC1=C(C)OC(O)=CO1; energy change +26.3 ± 0.4 kcal/mol   Ea = 74.9 ± 0.4 kcal/mol  ([1,3] hydrogen shift)
3. C=C=C(C)OCC(=O)O; energy change +24.5 ± 0.4 kcal/mol   Ea = 80.0 ± 0.4 kcal/mol
*/
The Christian County School District will hold accountable all elementary, middle and high schools for the district’s annual measurable achievement objectives through a program evaluation submitted to the district toward the end of the school year. Program improvement will be a part of each school’s comprehensive plan.